View Full Version : Travel plans cancelled over anxiety

01-23-2013, 09:09 AM
I am going through a hard time and I'm seeking some advice from people who can actually understand what I'm going through.

By way of brief background, I'm a 28 y/o woman. I didn't ever experience anxiety until about a year ago. It was completely out of nowhere and not centralized on any one issue. One day, I started having a panic attack and it didn't stop for 48 hours until I went to my doctor and got put on medication (.25 Sertraline, .25 Xanax). I took a bunch of Xanax those first few days waiting for the Sertraline to kick in. They calmed me. After about 2-3 weeks, the Sertraline made me feel completely back to normal. I haven't had the need to take the Xanax since last year when this all happened. A few months ago, I also weened myself off the Sertraline. I still get moments of anxiety but I felt that the breakdown I had experienced was basically over and that I had moved on in my life.

This is going to sound irrelevant but you'll understand as you read more: I have always LOVED travel. I've travelled all over the world. I spent a month in Australia (I cite this by way of example because it is just about as far away from East Coast USA as you can get). I have even travelled internationally since my whole little panic issue. I just recently planned another vacation. I did a ton of planning, spent days researching, etc. I booked the airfare, went to sleep, and the next morning I woke up with a knot in my stomach. There was nothing specifically I could pinpoint that was bothering me (i.e. it's not an issue with the plane like most people) but I convinced myself that my nerves were because of this trip and I really went with it, adding more nerves, and then a little bit of panic to the situation. By mid-day, I let myself go off the deep end and was so upset, crying, etc. and after a few hours, I cancelled the trip. I am SO DISAPPOINTED in myself that this whole thing happened. I feel silly getting so dramatic over a vacation but as someone who loves travel, this is truly devastating to me. My boyfriend is an amazingly supportive person and travel companion but I could see the disappointment in his face too.

It's weird because I know that I will be OK once I'm there. And I know I will feel incredibly happy once I'm back. But I'm afraid to re-book because of the nerves I might experience leading up to the trip. I do not want to undo all the progress I have made over the past year (as a side note: I am starting a new job in 6 weeks so it would be a really bad time in my life to go through this again). I NEVER thought that would happen, especially not over something that makes me so happy, but the other day was so traumatizing for me and I felt myself slipping back into that bad way... nervous stomach ache, can't eat, racy mind, etc. I think to myself that there are a ton of bad things in life that I am going to HAVE to push myself through... an optional vacation (that I'm spending thousands on!) is not one of them! It's supposed to be fun! I don't have to go! It's not worth risking my mental health over a dumb vacation. And ever since I've cancelled, I feel a LOT better and take so much comfort in the fact that I'm not going.

-- a table of results --
~~~
Calculated relative energies of isomers, kcal/mol (gas phase, no zero-point energy; best shapes found; from a machine-learned potential, ±0.5 kcal/mol)

C/P=C(\C)C(C)C < C/P=C(/C)C(C)C < C=C(PC)C(C)C
0.0, 0.3, 2.4


Calculated reactions, lowest barriers found (electronic energies, gas phase; relative to separate molecules; products apart, ions in contact; closed-shell steps only)

**C[C@]12OCC[Si@H]1C2=S**
→ C=C1C(=S)[SiH]1CCO: barrier 66 ± 1 kcal/mol   reaction energy 9 ± 1 kcal/mol

---

**CNC(N)=C=C=C(Cl)C=O**
→ CNC(=N)C#CC(Cl)C=O: barrier 42 ± 1 kcal/mol   reaction energy -2 ± 1 kcal/mol  ([1,5] hydrogen shift)
→ CNC(=N)C=C=C(Cl)C=O: barrier 43 ± 1 kcal/mol   reaction energy -8 ± 1 kcal/mol  ([1,3] hydrogen shift)
→ C=[NH+]C(N)=C=C/C(Cl)=C\[O-]: barrier 44 ± 1 kcal/mol   reaction energy 35 ± 1 kcal/mol  ([1,5] hydrogen shift)
→ C[NH2+]C(=N)C#C/C(Cl)=C\[O-]: barrier 48 ± 1 kcal/mol   reaction energy 19 ± 1 kcal/mol  ([1,3] hydrogen shift)
→ C[NH2+]C(=N)C#C/C(Cl)=C/[O-]: barrier 48 ± 1 kcal/mol   reaction energy 30 ± 1 kcal/mol  ([1,3] hydrogen shift)
→ C/N=C(/[NH3+])C#C/C(Cl)=C/[O-]: barrier 49 ± 1 kcal/mol   reaction energy 34 ± 1 kcal/mol  ([1,3] hydrogen shift)
→ C/N=C(/N)C#C/C(Cl)=C\O: barrier 49 ± 1 kcal/mol   reaction energy -2 ± 1 kcal/mol

---

**CCC(NC)(ONSC)SN**
→ C/C=C(/NC)ONSC.[NH3+][S-]: barrier 76 ± 1 kcal/mol   reaction energy 38 ± 1 kcal/mol

---

**C=C1SSC23OP12=C3F.CC(N)COP**
→ CC(N)COPC1(C)SSC23OP12=C3F: barrier 25 ± 1 kcal/mol   reaction energy -30 ± 1 kcal/mol  (addition)
→ NC(CCC1SSC23OP12=C3F)COP: barrier 74 ± 1 kcal/mol   reaction energy -19 ± 1 kcal/mol  (addition)
→ CC(N)(COP)C1(C)SSC23OP21=C3F: barrier 86 ± 1 kcal/mol   reaction energy -24 ± 1 kcal/mol  (addition)

---

**C=C(C)C(=C=N)CC**
→ CCC(C#N)=C(C)C: barrier 39 ± 1 kcal/mol   reaction energy -27 ± 1 kcal/mol  ([1,5] hydrogen shift)
→ C=C(C)C1(CC)C=N1: barrier 64 ± 1 kcal/mol   reaction energy 19 ± 1 kcal/mol

---

**COC1(C)PNC1=O**
→ COC(C)=P.N=C=O: barrier 55 ± 1 kcal/mol   reaction energy 13 ± 1 kcal/mol  (retro-[2+2] cycloaddition)
→ CC1=P2=[NH+]C12[O-].CO: barrier 57 ± 1 kcal/mol   reaction energy 17 ± 1 kcal/mol  (loss of methanol)
→ COC1(C)[PH]2=NC21O: barrier 58 ± 1 kcal/mol   reaction energy 13 ± 1 kcal/mol
→ C=O.CC1=[PH]2NC12O: barrier 70 ± 1 kcal/mol   reaction energy 34 ± 1 kcal/mol  (loss of formaldehyde)
→ COC(C)(C=O)P=N: barrier 71 ± 1 kcal/mol   reaction energy 20 ± 1 kcal/mol
→ CO[C@]1(C)P2N[C@@]21O: barrier 77 ± 1 kcal/mol   reaction energy 42 ± 1 kcal/mol

---

**C=C1OOSP[C@H](O)[C@@H]1N**
→ C=C([O-])[C@@H](N)[C@@H](O)P[S+]=O: barrier 9 ± 1 kcal/mol   reaction energy -21 ± 2 kcal/mol  (ring opening)
→ CC(=O)C=[NH2+].O=S=[PH]=C[O-]: barrier 37 ± 1 kcal/mol   reaction energy -22 ± 2 kcal/mol
→ C=C(OO)[C@@H](N)[C@@H](O)P=S: barrier 52 ± 1 kcal/mol   reaction energy -8 ± 1 kcal/mol

---

**N=CC1(O)CC1.SC1CN=C1Cl**
→ OC1([C@H](Cl)NC2=NC[C@H]2S)CC1: barrier 31 ± 1 kcal/mol   reaction energy -27 ± 1 kcal/mol
→ OC1(CN[C@]2(Cl)N=C[C@H]2S)CC1: barrier 46 ± 1 kcal/mol   reaction energy -12 ± 1 kcal/mol  (addition)
~~~

But on the other hand, I feel like that kind of thinking is a total cop out. I just got anxious over something and ran in the other direction, taking the easy way out rather than confronting it and conquering it. And in the meantime, I let an awesome opportunity pass me by. I'm devastated that I'm missing out on what could have been an awesome trip. I feel terrible to let my boyfriend down. And quite frankly. I'm concerned that this could lead to issues in the future with travelling. I feel like the right thing to do would have been to keep the reservations and conquer the fear...I keep re-checking all the websites to see if the reservations are still open to re-book and I'm dying to go.... but I'm scared to go down a bad road in the 3 weeks leading up to the trip...especially now that it's become "a thing".

OK now I feel that I'm rambling but I'm just so sad that I'm going through this again... I really thought it was over and it just came back in a somewhat crippling way...

What follows is calculated results that someone left in the page.
'''
Lowest calculated barriers found (electronic energies, gas phase; products in contact; from a machine-learned potential, ±0.3 kcal/mol)

reaction, barrier, reaction energy (kcal/mol)
C/C(Cl)=N/[OH2+]>>CC#[N+]O.Cl  16.5  +5.0
C/C(Cl)=N/[OH2+]>>C[N+]#CCl.O  18.5  -38.0
C/C(Cl)=N/[OH2+]>>ClC1=[NH+]C1.O  29.7  -20.6
C/C(Cl)=N/[OH2+]>>CC#[N+]Cl.O  34.3  -19.1
C/C(Cl)=N/[OH2+]>>C/C(Cl)=[NH+]/O  34.4  -23.9
'''
Back to the page.

Can anyone relate?